Category ORGANON

Aude Sapere

These Latin words appeared on the title page of the 2nd edition of Organonof medicine, the meaning of which is “Dare to be wise” or “Bold and sensible”.After observing the poisonous remarks made by the allopathic physicians on hissystem, Hahnemann…


The disease is nothing but collection of different varieties of reactions produced by the vital force due to its derangement by noxious agents called miasms. These diseases can only be effectively controlled by administration of the dynamised homeopathic medicines. Experience…

Eliminating symptoms

Eliminating symptoms are those symptoms which exclude all medicines thatare not needed for the patient and helps in individualizing the patient. TheKent’s general symptoms of high rank are usually considered as the eliminativesymptoms.The general modality, an uncommon, peculiar symptom, which…

PRIMA CAUSA MORBI (Footnote to § 6)

The meaning of the word “prima causa morbi” is “the primary cause of thedisease”. In the footnote to aphorism 6, Hahnemann says that the old school,without paying dew importance to the symptoms of the patient, considers thematerial causes as the…

IDIOSYNCRASY (§ 116-117)

The article is interrupted here by calculated results:
Calculated relative energies of isomers, kcal/mol (electronic energies, gas phase; best shapes found; from a machine-learned potential, ±0.6 kcal/mol)

isomer,energy
CC(C)(O)C(=S)N=C=S,0.0
CC(C)(O)C1=NC(=S)S1,17.1
C[C@]1(O)C[C@@]12N=C(S)S2,33.8

IDIOSYNCRASY (§ 116-117) The word “idio” means “one’s own”, “syn” means “along with” and “crasy” means “constitution”. Idiosyncrasy is the person’s own peculiar personality. During drug proving, few symptoms of the drug are constantly produced by majority of the provers,…


Palliation can be defined as temporary relief of symptoms without doing anything for the cure. In palliation the most annoying symptoms are relieved, the disease persists in its own place. Palliation in Homeopathy Homeopathy is a curative medicine in the…

Syphilis Miasm.

SYPHILIS (§ 79) Syphilis is the venereal miasm, also called by Hahnemann as the chancredisease. The syphilitic miasmatic state develops when the primarymanifestations of diseases like chancre and bubo are suppressed by some localtreatments. According to Hahnemann, this is “The…

Oral cancer and its treatment with home remedies (मुंह केंसर दूर करने के घरेलू नुस्खे)

Topic:Oral cancer नमस्कार मित्रो, आज हम बात करने वाले हे एक कॉमन और गंभीर समस्या के बारे में और वो हे oral cancer. मुंह बॉडी को पोषण पहुंचना वाले द्वार की तरह काम करता है। भोजन को काटने-चबाने से लेकर…

White tongue को cure करने के 10 घरेलू नुस्खे

Topic: White tongue को cure करने के 10 घरेलू नुस्खे नमस्कार मित्रो, क्या आप जानते हैं कि जीभ शरीर की सबसे मजबूत Muscles में से एक है। यह वास्तव में हमारे sense of touch के लिए सबसे Sensitive स्थान है,…